____________
Isomers, calculated energies in kcal/mol (gas phase, electronic energies; best shapes found; machine-learned potential)

CCN/C(=C/C#N)CO  0
CCNC(C=O)CC#N  2 ± 1
CC/N=C(\CC#N)OC  4 ± 1
C=C=NCC(=O)NCC  7 ± 1
C[C@H]1N[C@]2(CO2)CC1=N  17 ± 1
CCNC1(CC#N)CO1  19 ± 1
CCN1C(=N)CC12CO2  30 ± 1
CCNC1(C=C=N)CO1  46 ± 1

COCC(=N)C(=O)SC  0
CO/C=C(/N)C(=O)SC  3 ± 1
CSC1(O)COCC1=N  3 ± 1
COC/C=N/C(=O)SC  4 ± 1
COC[C]NC(=O)SC  32 ± 1
CO/C=C([NH-])/C(O)=[S+]/C  57 ± 2

CC[C@H]1[C@H](C)NC[C@@]1(C)O  0
CCCC(C)NCC(C)=O  6 ± 1
CC[C@H](C(C)=O)[C@H](C)NC  7 ± 1
C/C=N/CC(C)(O)CCC  8 ± 1
C=N[C@@H](C)[C@H](CC)[C@H](C)O  20 ± 1

CCN1CC(=O)C(CN)C1  0
C=NCC(=O)C(CC)CN  13 ± 1
CCN1CO/C(=C\CN)C1  19 ± 1
C=C(CCN)OC/N=C/C  23 ± 1
CCN1CO[C@H]([C@H]2CN2)C1  33 ± 1
CCN(C=C=CCN)CO  41 ± 1

C[SiH](S)C1=CCN=NC1  0
C[SiH](S)C1=CN=NCC1  1 ± 1
C[Si@H]1S[C@@]12CCN=NC2  11 ± 1
C=C(CC=[N+]=[N-])[SiH](C)S  13 ± 1
C[SiH]1[S+]=C2CC[N-]N1C2  31 ± 2
C[Si@@H]1[N+]2=NC[C@]1([S-])CC2  60 ± 2

C[C@]12CP1[C@H]2N  0
N=CC1(P)CC1  6 ± 1
CCC1=PC1N  8 ± 1
NC1PC12CC2  16 ± 1
NC(P)=C1CC1  20 ± 1

-----

Calculated reaction path (gas phase, no zero-point energy; ±0.6 kcal/mol)

OC1=C2CSC(C2)O1 → C=C(CC=S)C(=O)O

Start (Å)
O 1.12 -1.02 -1.94
C 0.45 -0.82 -0.83
C 0.85 -0.13 0.33
C 0.67 1.33 0.02
S -1.23 1.44 -0.32
C -1.39 -0.28 0.20
C -0.33 -0.48 1.25
O -0.81 -1.18 -0.87
H 2.04 -0.83 -1.74
H 0.89 1.99 0.86
H 1.17 1.69 -0.88
H -2.42 -0.59 0.35
H -0.43 0.21 2.09
H -0.30 -1.50 1.61

Saddle point (Å), 4.9 kcal/mol above the start
O 0.27 0.06 -2.49
C 0.29 -0.31 -1.23
C 0.66 0.53 -0.12
C -0.41 1.41 0.17
S -1.91 -0.23 0.85
C -0.53 -1.23 0.72
C 0.78 -0.49 1.00
O -0.16 -1.46 -0.95
H 0.72 0.92 -2.54
H -0.39 1.96 1.10
H -0.95 1.89 -0.63
H -0.64 -2.26 1.04
H 0.77 -0.03 1.98
H 1.64 -1.15 0.89

Product (Å), -35.5 kcal/mol from the start
O 0.32 0.26 -2.61
C 0.23 -0.43 -1.47
C 0.28 0.33 -0.18
C 0.08 1.64 -0.09
S -2.29 -0.71 1.42
C -0.81 -1.33 1.36
C 0.45 -0.55 1.03
O 0.12 -1.63 -1.49
H 0.49 1.19 -2.42
H 0.08 2.14 0.87
H -0.12 2.27 -0.95
H -0.65 -2.38 1.60
H 0.70 0.06 1.89
H 1.26 -1.25 0.86

Changing bonds at start, saddle and product (Å; atoms numbered as listed): C4–S5 1.93, 2.33, 3.67; C6–O8 1.51, 1.73, 3.01


CNC(S)N(C)C(C)C → CNC(C)C.CNC=S

Start (Å)
C -2.48 0.48 -0.64
N -1.61 -0.40 -1.41
C -0.63 -1.19 -0.68
S -1.60 -2.58 0.02
N 0.25 -0.62 0.31
C -0.30 -0.10 1.55
C 1.38 0.14 -0.24
C 1.05 1.58 -0.64
C 2.55 0.13 0.73
H -3.26 0.86 -1.30
H -1.97 1.33 -0.18
H -2.96 -0.10 0.15
H -1.15 0.10 -2.16
H 0.02 -1.61 -1.44
H -0.64 -3.01 0.85
H -1.19 -0.67 1.81
H 0.42 -0.22 2.36
H -0.59 0.96 1.50
H 1.68 -0.40 -1.14
H 1.93 2.04 -1.10
H 0.79 2.18 0.23
H 0.23 1.64 -1.35
H 2.34 0.73 1.61
H 3.44 0.54 0.25
H 2.77 -0.89 1.06

Saddle point (Å), 23.5 kcal/mol above the start
C -3.07 0.23 -0.38
N -1.87 0.02 -1.17
C -0.83 -0.87 -0.83
S -1.31 -2.46 -0.09
N 0.19 -0.46 0.29
C -0.36 0.49 1.24
C 1.55 -0.14 -0.21
C 1.70 1.31 -0.63
C 2.59 -0.55 0.83
H -3.89 0.48 -1.04
H -2.97 1.01 0.37
H -3.30 -0.71 0.12
H -1.58 0.80 -1.74
H -0.21 -1.01 -1.71
H -0.12 -1.72 0.67
H -1.24 0.04 1.70
H 0.37 0.71 2.02
H -0.66 1.42 0.75
H 1.68 -0.78 -1.08
H 2.66 1.45 -1.12
H 1.67 1.98 0.24
H 0.92 1.62 -1.32
H 2.48 0.02 1.75
H 3.59 -0.36 0.44
H 2.50 -1.61 1.06

Product (Å), -7.2 kcal/mol from the start
C -3.65 -0.13 -0.41
N -2.46 -0.43 -1.17
C -1.87 -1.63 -1.22
S -2.37 -3.02 -0.49
N 0.61 -0.19 0.05
C -0.08 0.47 1.15
C 2.02 0.17 -0.12
C 2.14 1.62 -0.54
C 2.90 -0.12 1.09
H -4.40 0.32 -1.05
H -3.42 0.57 0.40
H -4.03 -1.05 0.01
H -1.94 0.33 -1.57
H -0.97 -1.61 -1.81
____________

Which lines before this have "C2CSC" in them? List them unchanged.

OC1=C2CSC(C2)O1 → C=C(CC=S)C(=O)O

I bought my first corals over the weekend :cheer:
I didn't intend to - I went to the LFS to buy critters to start stocking my clean-up crew, which I did, but my rock curing is complete, my water parameters are good and have stabilized and I couldn't resist :joy: Plus, given some of the prices I have seen for individual mushrooms, this piece seemed like a good buy.
It is a single rock that is slightly smaller than two softballs put together. It is completely covered in coralline algae and weighs about 8 pounds. I haven't made an accurate count, but there are around 40 mushrooms on the rock that range from pea-sized to quarter-sized, plus the unidentified tan-colored bonus coral - unidentified because I am a newbie and don't know much :notsure:
The pictures you see are what the rock looked like about 5 hours after I put it in my tank. I ran only the Actinincs for the first 4 hours and then turned the Halides back on. Consequently, the photos were taken after the Halides had been on for about an hour.
The personnel at the LFS were nice, but not extremely knowledgeable. So, I am turning to you, the Experts...
1) What kind of corals do I have? Common names? Scientific names?
2) What are the care & feeding specifics?
3) Things to know?
4) Common pitfalls? Misconceptions?
5) Do you see anything "alarming" in the photo?
6) Do you see anything really cool?
P.S. The corals (and the rock) look much better in person than the photos might lead you to believe. Part of the problem is the allowable image size and the other is my camera and photography shortcomings...
Thanks in advance...
I bought my first corals over the weekend :cheer:
It is a single rock that is slightly smaller than two softballs put together. It is completely covered in coralline algae and weighs about 8 pounds. I haven't made an accurate count, but there are around 40 mushrooms on the rock that range from pea-sized to quarter-sized, plus the unidentified tan-colored bonus coral - unidentified because I am a newbie and don't know much :notsure:
The pictures you see are what the rock looked like about 5 hours after I put it in my tank. I ran only the Actinincs for the first 4 hours and then turned the Halides back on. Consequently, the photos were taken after the Halides had been on for about an hour.
The personnel at the LFS were nice, but not extremely knowledgeable. So, I am turning to you, the Experts...
1) What kind of corals do I have? Common names? Scientific names?
2) What are the care & feeding specifics?
3) Things to know?
4) Common pitfalls? Misconceptions?
5) Do you see anything "alarming" in the photo?
6) Do you see anything really cool?
P.S. The corals (and the rock) look much better in person than the photos might lead you to believe. Part of the problem is the allowable image size and the other is my camera and photography shortcomings...
Thanks in advance...